Input:
+++
Isomers, calculated energies in kcal/mol (gas phase, no zero-point energy; best shapes found; ±0.6 kcal/mol)

| isomer | energy |
|---|---|
| N#CCC(=O)CC(=O)[O-] | 0 |
| N#C/C=C(\[O-])CC(=O)O | 1 |
| N#CCC(=O)/C=C(\[O-])O | 1 |
| C=C([O-])OC(=O)CC#N | 19 |

| isomer | energy |
|---|---|
| Cc1c[nH]c(N)c1[SiH3] | 0 |
| CC1=C([SiH3])C(N)=NC1 | 4 |
| CC1=C([SiH3])C(=N)NC1 | 7 |
| C/C(CN)=C(\[SiH3])C#N | 18 |
| C/C(=C\[SiH3])CN=C=N | 32 |
| CC1C=[NH+]C([NH-])=C1[SiH3] | 45 |
| C[C@@H]1CN2C(=N)[C@]12[SiH3] | 65 |

| isomer | energy |
|---|---|
| ClCOC1=CCCC1 | 0 |
| C=C/C(=C\C)OCCl | 18 |
| ClCO[C@@H]1[C@@H]2CC[C@@H]21 | 32 |

| isomer | energy |
|---|---|
| C=C(C#CC(C)=N)OC | 0 |
| C=C(N)C#CC(=C)OC | 4 |
| COC1=C=C=C(N)CC1 | 33 |
| COC(C)=C=C1C=C1N | 35 |
+++

To do:
Count the lines further up that hold "COC".

Result:
3



9:28 PM

newly braced teeth defines real effing pain. 

geez :(


effing pain

10:02 PM

The day ran out heavily & all i need right now is an effing aspirin... 

8:52 PM


O's recipes to enjoy rain

10:51 AM

I wish i could live in Forks or Glasgow. Alasannya? Simple. Karena banyak hujan! They are even considered as the wettest place in their countries, dan gue sangat mencintai hujan. This drought bore me to death.. really. Pengen cepet-cepet musim hujan...

Hujan, menurut para klimatolog mungkin cuma sekedar fenomena alam. Menurut para puitis, dia inspirasi untuk syair-syair barunya. Menurut para melankolis, dia meresonansi kenangan. Menurut sebagian orang, dia itu kesialan, penghambat aktivitas. Menurut para petani, dia anugerah. Menurut para pencinta sinetron, dia penyamar air mata kesedihan. Kayaknya gue masuk ke tipe melankolis. Hujan itu, menurut gue, romantis. I feel bad for them who couldn't feel 'something' in rain. Kayak kata Bob Marley, 'some people feel the rain, others just get wet'. The thing about rain is... gue punya cara tersendiri buat menikmatinya.

Recipe #1

Hujan + sweater + jendela yang kebuka + bantal duduk + secangkir teh panas (i prefer earl grey karena wanginya enak) + good music + (INI YANG PALING PENTING) nikmatin hujannya, biarin pikiran kamu automatically berkontemplasi.

Good music di situ maksudnya musik yang tepat buat didengerin waktu hujan. And i do have the playlist of it hehehehehe. In case you want to try, i suggest you to hear:

1. Gardika Gigih - Sebuah Percakapan di Senja Hari
2. Gardika Gigih - Pada Tiap Senja
3. Layur - Dawn
4. Layur - Interlude
5. Gabriella Aplin - Salvation
6. Banda Neira - Hujan di Mimpi
7. Adhitia Sofyan - After the Rain
8. Lykke Li - Possibility
9. Ludvig Moon - Swim Dream
10. Coldplay - Us Against the World
11. Coldplay - Atlas
12. Gardika Gigih - Stars In Us
13. Layur - Suara Awan
14. Layur - Are You Awake?
15. The Cinematic Orchestra - To Build A Home
16. The Cinematic Orchestra - Arrival of the Birds + Transformation

PS: kalau nggak pas hujan pun, PLIS DENGERIN LAGU-LAGU DI ATAS, sambil buka rainymood. plis banget.... i want you to feel the greatness of music + rain. i want you to grace both rain and music. it's magical.

oh did i mention that i have 2 recipes?

Recipe #2

Rain + go somewhere whom anyone can't see you exist + let yourself get wet + scream it + laugh it + cry it + feel it.

Oh i really hope you can feel 'something' about rain and grace about it :)



5:00 PM

Aku: mah mah denger ini ada quote melankolis banget dari Gagar Asmara

Aku: 'aku selalu senang ketika hujan turun. Menurutku, hujan adalah cara Tuhan menyapa insan yang kesepian'
Aku: ih bener banget lah mah keren pisyooong. ohiya osya suka hujan hayoh. suka banget kalo tiap kali ada hujan. suka denger suara hujannya, hawanya, aroma tanah yang kena hujan. romantis banget ya. mama suka hujan ga?
Mamah: mamah mah tiap kali hujan.... selalu kepikiran kontrakan mamah bocor ato engga
Aku: :((((((


pilem india

6:20 PM

Aku: Bibiii mau emih
Bibi: Iya neng.. bentar
Aku: Hah bibi kenapa!? Ko nangis?
Bibi: Iya neng barusan nonton pilem india Ya Allah sedih pisan ngga kuat bibi nontonnya
Aku: :')


rewind: jaman SD

6:19 PM

Aku: Hah iya gitu?! Tunggu!!! *buka twitter* *update tweet 'ADA GEMPA!!!'*

bego emang.


rewind: jaman SD

6:18 PM

*ngasih ongkos angkot*
mang angkot: neng, kurang gope. harusnya seribu gope
aku: oh yayaa nih *ngasih struk alfamart* *KABOOOR*

jahiliyah emang.


rewind: jaman SD

5:37 PM

*mang baso lewat depan rumah*
aku: *teriak dari jendela atas* MAAAANGGG
mang mang baso: *liat kanan kiri depan belakang nyari sumber suara*
aku: GA BELIIIII *ngumpet*

jahiliyah emang.


3:47 PM

A: and what's so wrong with living in a dream world?
M: well, one day you have to wake up



3:38 PM

See the picture above?
I believe this place was magical.
I can feel my heart gets warm when i memorize about my life there.
I can feel my lips automatically smiled when i passed through there.
Because there's something that pulls me back to this place.
Not even a second i didn't wish to go back there.
It was much more than just a school nor building.
It's a home.
At home, i left a piece of my heart.


you can always find me

3:51 PM

If you found a girl in a high school uniform on J.Co on monday / friday around 3pm-5pmish, sitting alone with bunches of comic books or novel or laptoping while having tea or donuts, that's probably me.

Single. Miserable. Teenager.

so today


9:30 PM

Pernah nggak sih ngalamin fase dimana everything seems run perfectly, but empty as well. Keknya semua orang juga pernah deh ya? Hidup gue (hari ini gue lagi pengen manggil diri gue 'gue') kayaknya udah nggak exciting lagi akhir-akhir ini. Semuanya berjalan konstan, ibarat mobil yang nggak berubah laju kecepatannya. Maka terdapat hukum Newton I dalam hidup gue sekarang dimana resultan gaya yang bekerja pada hidup = 0.

anjir.. sotoy abis gue mengkolerasikan realita hidup sama teori physics.
hahahahahaha enek.

Okay, jadi gue pikir i need to put something fresh and new in my life. Some people said i need to find 'someone' that could brighten my life up. Simpelnya.. pacar. Entahlah, gue nggak berpikir itu ide yang bagus, karena gue rasa selama ini punya pacar ataupun engga, hidup gue nggak berubah. Weirdly i even thought that i haven't had a first love yet tho. So, having a relationship with someone ain't guaranteed any changes in my life. Lagipula lagi enjoy begini.

Some people said i need to do everything in my life in a different way. Such as, if you usually brush your teeth with your right hand, change it with your left hand. Take a different path on your way to school. Travel somewhere you have never been gone before. I DID all of those things but none of them significantly matters.

Some people said i need to get out of the routines. So i skipped school. But it didn't thrill me as well. My mum doesn't even care if i skip school.

Some people said i need to put a new activity in my life. So i enrolled an english course where i can meet new people with different ages & different perspectives. But it ended up by meeting an asshole who's underestimating my choice for picking social studies in school. It broke my whole mood.

Kudu gimana ya biar ga ngerasa 'kosong' begini..



6:57 PM

Meet Nyle Dimarco, one of the America's Next Top Model S22 contestants whom I admirrrrrrre the most.

I mean. Look at him. He's probably the most beautiful creature that God has ever created.



Effing Trout

6:37 PM

Szooooo happy that i got a day off (tho i don't go anywhere). Finally finally finally there's a day that i could skip Trout's class, my annoying teacher. I need to censor his name so i called him Trout. Yes, Trout the fish. I have been mad at him for weeks. I have NEVER mad at a teacher this bad. I kinda feel durhaka to be angry to a teacher but WHY WHY WHY does he have to be so cruel and sarcastic and annoying and sucks?!?!?! I would be so glad, SO GLAD to give him a trophy for 'Cruelest Teacher in the Entire Milky Way' award.

Okay calm down, Zaskia Osya.
You need to relax
you need to try 

to not influence people who read this post
with negative vibes.

Who the fuck cares anyway it's my journal!

Some of you might wonder what happened between me and Trout.. or maybe not.
There was him sitting in front of the class, mentioning names whose task hadn't been completed. He mentioned my name at the end. So i went to the front and ask him which task did i miss, and what he said was...

"Halah apaan kamu mah tiga tiganya juga belom! Pemales nggak pernah ngerjain tugas. Mau jadi apa kamu pemales. Liat nih nilainya kosong semua. Kamu nggak niat di pelajaran saya atau gimana."

Lah gua bingung kan perasaan tugas udah dikerjain semua. Then I rechecked my task book if there's any task that i hadn't finished yet. But i finished all of them, there even was his signatures on the papers. I thought maybe he had forgotten to input my score to his score list. So i brought my task book to him.

"Pak ini tugas saya udah selesai semua tiga-tiganya. Tanda tangan Bapak juga ada. Mungkin Bapak lup--"

i didn't even finish my sentence because he interrupted,
"Mungkin Bapak lupa masukin ke daftar nilai."
Sambil ngelengos. Judes. Jutek.


And the next week after it happened again.
Trout mentioned the name whose task still hadn't been completed, and there was my name.. again...
He even said "Ini kok tugasnya yang saya panggil belum masuk masuk ya dari minggu lalu, gimana sih kok nggak niat belajar kalian pemales semua. Apalagi ini nih yang masih kosong semua... Zaskia. Pemales." in front of the class. And in all of a sudden everyone's eyes pointed at you.

"Pak memang tugas saya yang mana lagi ya, yang belum? Udah saya kumpulin bukunya kemarin dan udah semua."
"Ya nggak tau ini buktinya masih kosong semua, pemales."

Ya gimana gua gak malu.
I went to his desk with my task book, trying to not spilt out all of the curses.
"Pak, ini tugas saya udah semua. Ini tugas yang pertama.. ini yang kedua, ini yang ketiga. Bahkan udah ditandatangan sama Bapak. Dari dua minggu lalu juga sudah. Saya gak pemales Pak. Bapak kayaknya lupa lagi buat masukin nilai saya ke daftar nilai."

Trout didn't even want to look at neither me nor my task book.

Gue nggak heran kalo dia nggak mau minta maaf. Mungkin dia malu ato gengsi.
He didn't even feel guilty about what he has done; for embarassing myself in front of the class. He didn't even admit his wrong.

Najong. Tai.

To be honest, in all of a sudden, i lose all my respect for you, Sir Trout. Gue bahkan udah nggak peduli kalo dia adalah orang yang seharusnya gue hormati. Entah karena posisi dia sebagai guru gue ataupun orang yang lebih tua dari gue. To me, your 'religious' label didn't represent your actions.

Thank God.
Thank you so much for giving me a precious opportunity; to not seeing his face this week. To not letting me spilting out the bad curses.
I'm grateful.



1:42 PM

i thought i was becoming an asshole for feeling empty (and disgrace) despite my whole life runs perfectly.

i assumed it's sourced from the way i live. i live everyday in order, constantly. nothing excites me at all. life doesn't excite me these past months.

i wanted to be a child (again). i mean; when i was kid, i easily got excited by small things. it's horrible for being a grown up. everything seems so boring.

i live in routines. but i can't find a way to get out from my comfort zone.

i need to meet someone new. i need to go to new places and get lost and discover the true me.

i need to found myself.

efffffff i think i'm just being a real teenager who got lost and try to find themself.

8:19 AM

life has been effed up these days.